~~~
Isomers, calculated energies in kcal/mol (gas phase, electronic energies; best shapes found; from a machine-learned potential, ±0.6 kcal/mol)

| isomer | energy |
|---|---|
| N=N/C(Cl)=N/Cl | 0.0 |
| ClC1=NNN1Cl | 23.1 |
| ClC1=[N+](Cl)[N-]N1 | 45.8 |

| isomer | energy |
|---|---|
| C=C1C=CNC(C)O1 | 0.0 |
| C/C=N/C=C\C(C)=O | 1.6 |
| C=C(O)/C=C\N=C\C | 5.8 |
| C=C(O)/C=C\N=C/C | 8.5 |
| C=COC(=C)CC=N | 23.6 |
| C#C/C=C\NC(C)O | 27.1 |


Loss of hydrogen sulfide, calculated (electronic energies, gas phase; products apart; closed-shell steps only; from a machine-learned potential, ±2 kJ/mol)

reaction energy in kJ/mol
- C/C(N)=C(/C)C(C)(N)S → CC(=N)/C(C)=C(\C)N.S: 35
- OCC[C@@]1(S)O[C@@H]1S → O=CC(=S)CCO.S: -8
- C/C(=C(/N)O)C(F)S → C/C(=C\F)C(N)=O.S: -10
- C/C(P)=C(\O)NS → CC(=P)C(=N)O.S: -2
- C=C(CC)C(C)CS → C=C(C)C(=C)CC.S: 69
- CC(C)=C=C(O)CCS → C=CC(O)=C=C(C)C.S: 80


Calculated start, saddle point and product (gas phase, no zero-point energy; from a machine-learned potential, ±0.8 kcal/mol)

C=C=C(O)C(=C)N(C)CC=O → C=C=C([O-])/C(C)=[N+](\C)CC=O ([1,4] hydrogen shift)

Start (Å)
C 2.4 2.4 -0.2
C 1.4 1.9 -0.8
C 0.3 1.2 -1.3
O -0.3 1.7 -2.4
C -0.1 -0.1 -0.8
C -0.6 -1.0 -1.7
N 0.1 -0.4 0.5
C -0.3 0.6 1.5
C -0.1 -1.8 0.9
C -1.5 -2.2 1.0
O -1.8 -3.3 1.4
H 3.4 2.3 -0.5
H 2.2 3.1 0.6
H -1.1 1.3 -2.5
H -0.5 -0.8 -2.8
H -1.0 -2.0 -1.5
H -0.2 1.6 1.2
H -1.3 0.4 1.9
H 0.4 0.5 2.4
H 0.4 -2.4 0.2
H 0.4 -1.9 1.9
H -2.3 -1.5 0.7

Saddle point (Å), 32.7 kcal/mol above the start
C 2.1 2.7 0.1
C 1.2 2.1 -0.6
C 0.3 1.3 -1.3
O -0.2 1.6 -2.4
C -0.1 -0.0 -0.8
C -0.5 -0.8 -1.9
N -0.1 -0.4 0.4
C -0.0 0.5 1.6
C -0.3 -1.8 0.8
C -1.7 -2.2 1.0
O -2.0 -3.2 1.6
H 3.2 2.6 -0.2
H 1.9 3.4 0.9
H -0.8 0.4 -2.5
H 0.2 -0.9 -2.7
H -1.2 -1.6 -1.8
H -0.3 1.5 1.3
H -0.8 0.1 2.3
H 0.9 0.4 2.1
H 0.1 -2.4 -0.1
H 0.3 -2.1 1.6
H -2.5 -1.5 0.6

Product (Å), 18.1 kcal/mol from the start
C 2.2 2.5 0.0
C 1.3 2.0 -0.7
C 0.1 1.5 -1.2
O -0.7 2.0 -2.1
C -0.1 0.1 -0.9
C -0.4 -0.8 -2.0
N -0.1 -0.3 0.4
C -0.0 0.5 1.5
C -0.3 -1.7 0.7
C -1.8 -2.1 1.0
O -2.1 -3.1 1.6
H 3.3 2.4 -0.2
H 2.0 3.2 0.9
H -0.4 -0.2 -2.9
H 0.4 -1.6 -2.1
H -1.3 -1.3 -1.9
H -0.4 1.5 1.3
H -0.7 0.1 2.3
H 1.0 0.6 1.9
H -0.0 -2.4 -0.1
H 0.3 -2.0 1.6
H -2.5 -1.3 0.7

Changing bonds at start, saddle and product (Å; atoms numbered as listed): O4–H14 0.96, 1.36, 2.40; C6–H14 2.44, 1.32, 1.08
~~~

Keep only the lines before this with "product".

Loss of hydrogen sulfide, calculated (electronic energies, gas phase; products apart; closed-shell steps only; from a machine-learned potential, ±2 kJ/mol)
Calculated start, saddle point and product (gas phase, no zero-point energy; from a machine-learned potential, ±0.8 kcal/mol)
Changing bonds at start, saddle and product (Å; atoms numbered as listed): O4–H14 0.96, 1.36, 2.40; C6–H14 2.44, 1.32, 1.08

The regular consumption of fish oil supplements reduces cognitive decline and brain atrophy in older adults, a new study finds.
There's no denying that fish oil supplements are good for health. Though researches claim that these supplements do little to protect against heart diseases, they still have a very positive effect on the brain and a recent study supports this hypothesis.
For the study, researchers used neuropsychological tests and brain magnetic resonance imaging (MRI) to assess 229 older adults with normal cognitive abilities, every six months. All participants were part of the Alzheimer's Disease Neuroimaging Initiative (ADNI) study. During the study, 397 were diagnosed with mild cognitive impairment and 193 with Alzheimer's disease (AD).
Researchers found that the participants who consumed fish oil supplements regularly during the study period experienced significantly lower rates of cognitive decline as measured by the Alzheimer's Disease Assessment Scale (ADAS-cog), and the Mini Mental State Exam (MMSE). Unfortunately, the benefits were observed only in participants without dementia at the start of the study.
"Additionally, serial brain imaging conducted during this study showed that the participants with normal cognition who reported taking fish oil supplements demonstrated less brain shrinkage in key neurological areas, compared to those who did not use the supplements," principal investigator Lori Daiello said in a press statement. "Also, the positive findings on cognitive testing and brain MRI were only observed in persons who did not carry the best-studied genetic risk factor for AD, APOE-4. More research is needed, but these findings are promising and highlight the need for future studies to expand the current knowledge of the effects of FOS use on cognitive aging and AD."
Fish oil has always been considered the biggest source of these fatty acids. However, the smell is repelling to some people, who are forced to look for other alternatives. An Organic Valley funded study conducted last December revealed that organic milk contains greater amount of Omega 3 fatty acids helpful in preventing cardio-vascular diseases.
Alzheimer's disease incidents have gone up in recent years, according to official estimates. More than five million Americans are living with the condition as of 2014. The most common form of dementia, Alzheimer's disease is characterized by neurodegeneration - a harrowing process whereby nerve connections in the brain are gradually broken down. This typically results in a range of debilitating cognitive impairments, including confusion, disorientation, loss of motor skills and memory loss. These symptoms generally bring with them a number of lifestyle changes as well as an increased risk of injuries.
Scientific authorities have predicted age-related dementia will more than triple by 2050. This means that the current 44 million dementia patients will go up to 135 million in less than four decades.
"It's a global epidemic and it is only getting worse," Marc Wortmann of Alzheimer's Disease International (ADI) said, speaking to BBC News. "If we look into the future the numbers of elderly people will rise dramatically. We must tackle dementia now, for those currently living with the condition across the world and for those millions who will develop dementia in the future. The G8 is our once-in-a-generation chance to conquer this condition and we must see meaningful action after the talking is over."
Previous studies have linked alcohol consumption, even in moderate levels, to an increased risk of developing dementia. In a study conducted by Loyola University Chicago Stritch School of Medicine, researchers found that this risk can be warded off by consuming omega 3 fish oil. The study found that brain cells of rats that had been exposed to high contents of alcohol could be protected against inflammation and cell death when given fish oil.
Like there are two sides to every study, the label given to fish oil as "brain food" was questioned by University of Iowa researchers. According to them, omega-3 fatty acids may not necessarily benefit thinking skills.
"There has been a lot of interest in omega-3s as a way to prevent or delay cognitive decline, but unfortunately our study did not find a protective effect in older women. In addition, most randomized trials of omega-3 supplements have not found an effect," said author Eric Ammann, a doctoral student in the UI College of Public Health Department of Epidemiology, in a statement. "However, we do not recommend that people change their diet based on these results. Researchers continue to study the relationship between omega-3s and the health of the heart, blood vessels, and brain. We know that fish and nuts can be healthy alternatives to red meat and full-fat dairy products, which are high in saturated fats."
The current study was published online in the journal Alzheimer's & Dementia. The project was funded by the Agency for HealthCare Research and Quality, National Institute on Alcohol Abuse and Alcoholism, National Cancer Institute, National Institute of Nursing Research, National Heart, Lung and Blood Institute, National Center for Complementary and Alternative Medicine, National Institute on Drug Abuse, National Institute of Diabetes and Digestive Kidney Disorders and National Institutes of Health.